How to Get Rid of Pantry Flies and Worms

'''
Loss of ethanol, calculated (electronic energies, gas phase; products apart; closed-shell steps only; machine-learned potential)

(barrier, reaction energy; kcal/mol)
- CCOCC#CO → C=C=C=O.CCO: 47.2 ± 0.3, +1.0 ± 0.3
- CCOCCCO → C=CCO.CCO: 72.8 ± 0.3, +18.5 ± 0.3
- CCOCCN → C1CN1.CCO: 86.2 ± 0.4, +29.2 ± 0.4
- CC(=O)CCOCCO → CC(=O)CC=O.CCO: 90.1 ± 2.0, +6.5 ± 0.4
- CCOC(C)/C=C(\F)CC#N → C/C=C\C(F)=C/C#N.CCO: 74.7 ± 0.8, +14.0 ± 0.8
- CCOCS → C=S.CCO: 40.3 ± 0.3, +20.0 ± 0.3

-----

Substituent effects on [R]COC with hydroxyborane, calculated (gas phase, no zero-point energy; reactants and products apart; closed-shell steps only; lowest routes found; machine-learned potential, ±0.5 kcal/mol)

R = acetoxy: BO.COCOC(C)=O → COBO.COC(C)=O

| R | barrier (kcal/mol) | reaction energy (kcal/mol) |
|---|---|---|
| tert-butyl | 59.8 | -49.1 |
| difluoromethyl | 58.8 | -52.9 |
| methylthio | 37.2 | -47.6 |
| acetoxy | 54.0 | -44.2 |
| cyano | 57.6 | -54.6 |
| chloro | 61.2 | -46.2 |

-----

Easiest computed reactions found for COC, by partner (gas phase, electronic energies; relative to the pair in contact; products in contact; closed-shell steps only; machine-learned potential)

nitrite: CON=O.C[O-], barrier 166 ± 2 kJ/mol, ΔE 144 ± 2 kJ/mol
chloride: CCl.C[O-], barrier 186 ± 1 kJ/mol, ΔE 179 ± 1 kJ/mol
dihydrogen phosphate: CO.COP(=O)([O-])O, barrier 236 ± 2 kJ/mol, ΔE -16 ± 2 kJ/mol
azide ion: CN=[N+]=[N-].C[O-], barrier 180 ± 2 kJ/mol, ΔE 145 ± 2 kJ/mol
nitronium: C=[O+]C.O=NO, barrier 142 ± 2 kJ/mol, ΔE -129 ± 2 kJ/mol
'''
The page goes on here.

Few things are more disgusting than insects getting into your food. After all, no one wants to go into the pantry for a midnight snack and find worms in the cookie jar! Another common scenario involves opening a bag of flour only to discover little larvae crawling around. How appalling! So what can you do about it? That’s what we are here to discuss.
In this guide, we will examine the most common types of insects found in pantry goods. Then, we will tell you how to get rid of them. We'll even go over some frequently asked questions about kitchen pantry flies and worms! Let’s get to it.
What Are Pantry Worms?
Most likely, if you have noticed small worms crawling around in flour, cereal, or other dry goods, you have encountered the Indian Meal Moth. This is one of the most common pantry pests around. These moths infest boxes of cereal, bags of flour, dried grains, seeds, nuts, baking chocolate, cake mixes, dried fruit, birdseed, dog food, tea, and the list goes on. They can even eat herbs and spices!
But wait, you see small little worms. They look nothing like moths. How could this be an Indian Meal Moth infestation? Well, to understand what you are dealing with, you first have to know about the pantry moth life cycle. Indian Meal Moths go by many names including Pantry Moths, Pantry Flies, Grain Moths, Flour Moths, and more.
Most of the damage that these insects cause is in the larval stage. At this time, these moths eat through dried food items, spin cocoons, and generally accumulate in your pantry. They can excrete fecal pellets, and leave evidence of webbing behind, not very appetizing! They can even hitch a ride into your house as eggs and hatch in your pantry. As such, identifying your infestation and dealing with it straight away is usually the best course of action.

The article is interrupted here by numbers from a calculation:
~~~
Easiest reactions found, calculated (gas phase, electronic energies; reactants and products apart; closed-shell steps only)

**C=C(F)C1=NN1.[C-]#[N+]C(=O)C=N**

| product | barrier (kcal/mol) | reaction energy (kcal/mol) |
|---|---|---|
| N=CC(=O)[N+]#CC/C(F)=C1/[N-]N1 | 20 ± 1 | 19 ± 2 |

**C=CN(C)C.COCCN**

| product | barrier (kcal/mol) | reaction energy (kcal/mol) |
|---|---|---|
| COCCNCCN(C)C | 61 ± 1 | -11 ± 1 |

**C#C[C@@]1(O)C[C@@H](C)O1**

| product | barrier (kcal/mol) | reaction energy (kcal/mol) |
|---|---|---|
| C#CC(=O)CC(C)O | 40 ± 1 | -15 ± 1 |
| C=C1OC(C)CC1=O | 55 ± 1 | -44 ± 1 |
| C#CC(=C)O.CC=O | 56 ± 1 | 10 ± 1 |
| C#CC(=O)O.C=CC | 57 ± 1 | -4 ± 1 |
| C=C1O[C@@]12C[C@@H](C)O2 | 74 ± 1 | 4 ± 1 |

**C/C(CN)=C(/Cl)N(C)C**

| product | barrier (kcal/mol) | reaction energy (kcal/mol) |
|---|---|---|
| C[C@@H]1[C@H](N)[C@@]1(Cl)N(C)C | 68 ± 1 | 5 ± 1 |
| CN(C)[C@@H](Cl)[C@]1(C)CN1 | 73 ± 1 | 10 ± 1 |
| C/N=C(\Cl)C(C)(C)CN | 87 ± 1 | -17 ± 1 |
~~~
The article goes on here.

Where Do Pantry Worms Come From?
In most cases, pantry worms are actually the larvae of the Indian Meal Moth. They can get into your cupboards, shelves, and pantry in many ways. To get rid of them, you will probably have to do some serious cabinet clearing. Still, you shouldn't always blame yourself for an infestation. These insects can be incredibly tricky to get rid of!
Although the original source of your infestation can be tough to determine, it is possible that these bugs snuck in straight from the grocery store, undetected in exposed food packages.
After mating has taken place, the adult female Indian Meal Moth will find a suitable environment in which to lay her eggs. These moths usually measure about 1/2 of an inch long and are gray and brown in color. An adult female Indian Meal Moth can lay as many as 400 eggs at once!
When these eggs hatch, the larvae will feed on the stored food goods around them and grow for several weeks. Then, they spin a cocoon called a pupa. From this pupa, an adult Indian Meal Moth will emerge and the cycle repeats.
Depending on the temperature of the environment, what kind of food sources are available, and various other factors, the life cycle of this species of moth can last anywhere from two to just over 12 months! Some sources report that life cycles may last even longer. This means that eggs can incubate without hatching for a very long time.
Paper bags and other poorly protected packages are particularly susceptible. So, if you start seeing “pantry worms” in your food, there is a good chance that the eggs have been incubating for a while.
Are Larvae, Moths, and Flies in Pantry Goods and Stored Items Harmful to Your Health?
These “pantry moth flies” and larvae aren’t particularly dangerous. Although it can be absolutely disgusting and unnerving to find worm-like larvae in your pantry items, you are unlikely to experience any poor health effects if you accidentally consume them. In fact, there is a story about this very thing happening to a group of Buddhist monks.
The Story of the Monks and the Moths

As the anecdote goes, a group of monks in Thailand regularly consumed a particular kind of bread during a self-discipline ritual. They would ingest only this one, particular type of bread (and no other food at all) for up to four months at a time. This plain diet was part of a fasting ritual and was strictly adhered to annually. For decades, the monks suffered no ill health effects from this ritual. Even though they were not eating protein from any other source, they seemed healthy and well-nourished! Many attributed this great health to meditation and mindfulness.
However, one day, the monks began falling ill during their “bread-only” fast. Nothing had changed about their fasting practices, yet the monks were quickly becoming malnourished. An investigation was launched by the monastery. It was soon discovered that the kitchen staff had changed flour suppliers. The new flour supplier had a nicer facility and was producing better quality grain. So why were the monks now getting sick?
Well, it was soon discovered that the old supplier had been providing flour that was heavily infested with Meal Moth larvae. The monks had unwittingly been consuming the insect parts in their bread during their fasts. These insects were providing additional protein and nutrients to the monks for decades!
So, as you can see, you can eat Pantry Moth Larvae without getting sick. Still, it’s an unnerving thought. You probably don’t want to eat moth eggs, larvae, or cocoons in your morning cereal! This leads us to our next topic: how to get rid of pantry flies, Indian Meal Moths, and their larvae.
Controlling and Eliminating Pantry Flies and Larvae
If you have noticed Indian Meal Moths in your pantry, you should take action right away. After all, these little insects can reproduce quickly. In fact, they can produce several generations in a single year! Before long, Indian Meal Moths could conceivably spread to the rest of your pantry and even throughout your home. Here are some tips for eliminating pantry flies and pests.
• Eliminate these pests at the source. This means that you need to find out what source likely brought the infestation into your home. If you cannot determine which item is responsible, just start clearing out anything that is heavily infested. Also, find any and all items that show evidence of an infestation. Wrap all infested goods up tightly in plastic bags. Then, throw them away. Preferably, you should get them far from your home. Evidence of infestation may include live larvae, dead larvae, cocoons, webbing, casings, or damage to the corners of packaging.

• Consider throwing away all of your dry goods. Although this can seem like an unfortunate undertaking, you may want to consider simply tossing out any flour or grain items. After all, it can be hard to tell if there are eggs hidden in grainy substances. You may also want to throw away any food packages in materials that aren’t meant to get wet. These will be things like cake mixes, boxes, and paper bags. Moths can lay eggs in all kinds of creases and crevices.
Paper and cardboard items are prime targets for female moths. While this may be a frustrating process, it's easier to simply buy new dry goods than to battle an infestation for months on end.
• Sanitize everything near the source of an infestation thoroughly. Once you have eliminated all of the infested items from your pantry, it is time to start cleaning. You should start cleaning near the source of the infestation first. Make sure to scrub down all surfaces thoroughly with warm, soapy water.
• Clean cracks and crevices, and wash all nearby items. Once you have cleaned around the originally infested items and areas, it’s time to start branching out. Throw away any shelf liners that you may have. Any unopened jars should be washed in hot soapy water. You can use toothpicks to check for eggs or hidden larvae in and around all lids and crevices. Wash the inside of your cabinets with soap and water as well.
• Sweep, mop, and vacuum. Don't forget to clean your floors. Sweep everything out thoroughly. Dispose of any refuse from the dustpan far away from your home, as moth larvae and eggs can easily fall to the floor as you clean. Then, mop the area and afterwards allow everything to dry. Then, use the hose of your vacuum cleaner to get under any crevices and in-between cracks. Dispose of your vacuum bin or bag far away from your home as well.
• Take preventative measures to keep insects from returning. After you have cleaned everything and thrown your pantry items away, it is time to take preventative measures. Even after you have cleaned and washed your jars and other items in your pantry, you may want to consider sealing them in plastic bags and storing them in your freezer for 72 hours. This will ensure that any surviving eggs or larvae will be killed. Then, you can begin hanging Pantry Moth Traps and deterrents.

Pantry Moth Traps are a great way to catch any male adult moths that fly in looking for a place to lay eggs. Our traps are free of chemicals and therefore won’t hurt you, your kids, or your pets. Moth-repellent sachets are also great for pantries. In many instances, these sachets contain mixtures of lavender, mint, thyme, rosemary, and clove. So, they smell great to people. You can make your own natural insect repellent sachets easily at home with these dried herbs - but they will need to be replenished frequently to remain potent. It's also advisable to use pheromone pantry moth traps OR repellents, and certainly not to use them in close proximity.
• Avoid using chemical sprays or pesticides. Many pesticides and chemical sprays are not safe to use around food products. As such, Moth Traps, fly traps, insect traps, and repelling sachets are better alternatives to choose from. For a larger infestation you may like to read our Pantry Moths Kit Guide for information on how to use non toxic products in line with our Traps to rid your home of Pantry Moths.
Insects in the Pantry: FAQs on Kitchen Pantry Flies and Worms
Now, let's go over some questions that are commonly asked about Indian Meal Moths, pantry flies, and other pantry pests.
What are the flies in my pantry?
The flies in your pantry could be Pantry Moths or regular house flies. It depends on where you live and what kind of infestation you have on your hands. Regular house flies can be trapped using fly tape. Pantry Moths should be treated aggressively, as they can lay eggs in your dried goods and cause all kinds of aggravation later on.
How do you stop Pantry Moths? Are there any surefire ways to prevent an infestation?
Pantry Moths can be difficult to stop. The best thing to do is to prevent an infestation from happening in the first place. To do this, only purchase unopened goods in sealed containers. Inspect all containers for infestation signs when you open them. Also, store your dry goods in sealed containers at home. Storing flour in the freezer is another smart move. Finally, install pheromone pantry moth traps to catch male moths and prevent the pantry moth breeding and lifecycle from starting.
How long does it take to get rid of Pantry Moths?
Depending on how aggressively you clean, you can get rid of Pantry Moths in a single afternoon. Whether these pests return will depend on how well you have cleaned, whether you have thrown out all infested items, and if you stop the infestation at its source.
Are Pantry Moths harmful?
They are not harmful to humans and pets. Although these moths are very disgusting and have creepy larvae, they can’t do much harm to your body. Even when accidentally consumed, you probably won't have any issues. Still, they are pretty gross!
Where do pantry flies come from?
Pantry flies and moths can sneak into exposed\unsealed goods from the store packaging or fly in from the outside. So, stay vigilant and always inspect bulk dry goods before leaving them in your pantry.

Unrelated to the page above, numbers from a calculation:
~~~
Calculated reaction energies (gas phase, no zero-point energy; reactants and products apart; closed-shell steps only; from a machine-learned potential)

Start: C[C@H]1C[C@H](CCN)[C@@]1(F)Cl
1. CC1=C(Cl)C(CCN)C1.F; energy change 67 ± 3 kJ/mol

* * *

Start: C=C(F)C(=C)CC(C)C
1. CC(C)CC1=C(F)CC1; energy change 34 ± 3 kJ/mol
2. CC1=C(F)CCC(C)C1; energy change -89 ± 3 kJ/mol
3. C/C(F)=C1\CCC(C)C1; energy change -66 ± 3 kJ/mol
4. C=C1C[C@H](C)C[C@@]1(C)F; energy change -69 ± 3 kJ/mol

* * *

Start: NC(N)=C(O)S
1. NC(=[NH2+])C(O)[S-]; energy change 6 ± 2 kJ/mol
2. NC(N)=C=S.O; energy change 110 ± 2 kJ/mol
3. N=C(N)C(O)=S.[H][H]; energy change 42 ± 2 kJ/mol
4. NC(N)=C=O.S; energy change 122 ± 2 kJ/mol
5. N=C(N)C(=O)S.[H][H]; energy change 40 ± 2 kJ/mol

* * *

Start: CCC1(C)COC1
1. C=C(C)CC.C=O; energy change 34 ± 1 kJ/mol

* * *

Start: COOC(C)=C=CBr
1. C=O.CC(=O)/C=C/Br; energy change -295 ± 2 kJ/mol
2. C=O.CC(=O)/C=C\Br; energy change -284 ± 2 kJ/mol

* * *

Start: CN(C)OSN.CNC#CN=O
1. C#CNC.CN(C)OSNN=O; energy change -5 ± 4 kJ/mol

* * *

Start: NC(=O)Br.ONCOP
1. Br.NC(=O)N(O)COP; energy change -33 ± 3 kJ/mol
2. NC(O)(Br)ONCOP; energy change 21 ± 3 kJ/mol

* * *

Start: C=C1CC=NC(O)C1=S
1. C=C(CC=N)C(=S)C=O; energy change 45 ± 3 kJ/mol
2. C=C([C]S)C/C=N\C=O; energy change 227 ± 3 kJ/mol
3. CC1=C(S)C(=O)N=CC1; energy change -91 ± 3 kJ/mol
~~~

About MothPrevention
MothPrevention® speak to customers every day about their clothes moth issues - clothes moths are a species that are ever increasing and that can cause significant damage to clothes, carpets and other home textiles.
To date, we’ve helped over 250,000 customers deal with their moth problems. We have developed professional grade solutions including proprietary pheromones and trap design, not available from anybody else in the USA.